中野酒造 | 大分県
Nakano Brewery
Founded in 1832. Premium Sake Brewery in Sakata City, Yamagata Prefecture.

About Yamagata Prefecture

Oita Prefecture, located on the island of Kyushu, unfolds as a tapestry of natural wonders and cultural treasures. Nestled along the eastern coast of the island, Oita's name, derived from the kanji characters meaning "big rice paddies," paints a picture of its lush landscapes and fertile plains.

Renowned for its geothermal activity, Oita is home to the celebrated hot spring resort town of Beppu, boasting a myriad of bathhouses, each with its unique therapeutic properties. The iconic Hells of Beppu, a collection of stunning hot springs with vibrant hues, add a surreal touch to the prefecture's natural allure.

Oita's culinary scene is equally captivating, featuring specialties like toriten (tempura chicken) and the region's own variant of the popular Japanese dish, "champon." The prefecture also takes pride in its sake production, with local breweries crafting distinct flavors influenced by the pure waters sourced from Oita's mountainous terrain.

Next comes a data listing. The article continues afterwards.
'''
Calculated reaction energies (gas phase, no zero-point energy; products apart; ±0.6 kcal/mol)

Reactions of C[C@@H]1SCN[C@]1(F)C#N
- CC1SCN=C1C#N.F: ΔE = 5.7 kcal/mol
- CC1=C(C#N)NCS1.F: ΔE = 7.9 kcal/mol
- CC1SCN=C1F.[C-]#[NH+]: ΔE = 29.4 kcal/mol
- C=N[C@](F)(C#N)[C@H](C)S: ΔE = 16.1 kcal/mol
- C=CC(F)(C#N)NCS: ΔE = 21.9 kcal/mol
- CC(SC=N)C(F)=C=N: ΔE = 40.9 kcal/mol
- CCSC/N=C(/F)C#N: ΔE = 16.2 kcal/mol
'''
Back to the article.

Culturally, Oita is home to Usa Jingu, one of Japan's most significant Shinto shrines, and the historic Usuki Stone Buddhas, ancient stone-carved statues surrounded by an air of mystery and serenity. The prefecture's commitment to the arts is evident in events like the Beppu Contemporary Art Festival, showcasing modern expressions against the backdrop of Oita's traditional charm.

As Oita embraces its position as a gateway to Kyushu, the prefecture offers a harmonious blend of rejuvenating natural retreats, culinary delights, and cultural experiences, making it a destination where tradition and modernity coalesce seamlessly.

About Chiebijin

Established in 1832, Tatenokawa Brewery is located in Sakata City, Yamagata prefecture, the only city in Japan with the character for "sake".

The text is interrupted here by a data listing:
Computed reactant, transition state and product (electronic energies, gas phase; machine-learned potential, ±0.6 kcal/mol)

CN1CCC1(C)CBr → CN1CCCC1(C)Br

Start (Å)
C 2.0 -0.3 -0.3
N 0.8 0.5 -0.3
C 0.6 1.4 0.9
C -0.9 1.1 0.7
C -0.6 -0.1 -0.2
C -0.6 -1.4 0.6
C -1.3 -0.1 -1.5
Br -0.6 -1.4 -2.8
H 2.9 0.3 -0.4
H 1.9 -1.0 -1.2
H 2.1 -0.9 0.6
H 1.0 0.9 1.8
H 0.9 2.4 0.8
H -1.5 0.9 1.6
H -1.4 1.9 0.2
H -0.1 -1.3 1.5
H -0.1 -2.2 0.0
H -1.7 -1.7 0.8
H -1.2 0.9 -2.0
H -2.4 -0.4 -1.3

Saddle point (Å), 55.0 kcal/mol above the start
C 2.1 -0.4 -0.0
N 0.9 0.4 -0.3
C 0.5 1.4 0.7
C -1.0 1.3 0.6
C -0.4 -0.3 -0.3
C -0.6 -1.6 0.4
C -1.4 0.3 -1.1
Br -0.8 -1.4 -3.0
H 2.9 0.3 -0.1
H 2.2 -1.2 -0.8
H 2.1 -0.8 1.0
H 0.9 1.3 1.7
H 0.8 2.4 0.3
H -1.5 0.8 1.5
H -1.6 2.1 0.3
H -0.1 -1.6 1.4
H -0.1 -2.4 -0.3
H -1.6 -1.9 0.4
H -1.1 1.1 -1.8
H -2.4 -0.1 -1.0

Product (Å), -18.2 kcal/mol from the start
C 2.0 -0.4 -0.3
N 0.8 0.3 -0.5
C 0.5 1.2 0.6
C -1.1 1.4 0.5
C -0.4 -0.5 -0.7
C -0.6 -1.7 0.3
C -1.5 0.5 -0.6
Br -0.3 -1.3 -2.5
H 2.8 0.4 -0.4
H 2.2 -1.1 -1.1
H 2.1 -0.9 0.6
H 0.7 0.8 1.6
H 1.0 2.1 0.5
H -1.5 1.2 1.5
H -1.3 2.5 0.3
H -0.6 -1.3 1.3
H 0.3 -2.4 0.2
H -1.5 -2.2 0.1
H -1.6 1.0 -1.5
H -2.5 0.0 -0.4

Changing bonds at start, saddle and product (Å; atoms numbered as listed): C4–C5 1.55, 1.93, 2.39; C7–Br8 1.95, 2.68, 2.88; C4–C7 2.55, 1.97, 1.54; C5–Br8 2.90, 2.98, 1.98
(end of the data)

Brewing solely Junmai DaiginjoSake, we polish the rice in-house and source specially cultivated sake rice with fewer than 50% of the pesticides/chemical fertilizers of conventional cultivation.

Committed to promoting local agriculture, we contract with local rice farmers and strive to expand rice consumption through our sake.

<<<
Isomers, calculated energies in eV (gas phase, electronic energies; best shapes found; from a machine-learned potential, ±0.02 eV)

isomer,energy
CC1(S)ON=C(Br)C1=S,0.00
CC(=O)SS[C]C(=N)Br,0.03
C[C@@]12ON[C@@](Br)(S1)C2=S,0.85
CC(=S)ONC(Br)=C=S,1.18

---

isomer,energy
CCC(C)(C=O)[PH](O)=NC,0.00
CCC(C)(C=O)PN(C)O,2.02
CCC(C)(C=O)P[NH+](C)[O-],2.76

---

isomer,energy
N#CCSC=O,0.00
N#CCOC=S,0.57
C=C=NSC=O,1.42
O=CSC1=NC1,1.70

---

isomer,energy
C/N=C1/OCC1(C)F,0.00
C=C(F)/C(=N\C)OC,0.16
C=N/C(OC)=C(\C)F,0.42
C=N[C@@]1(OC)C[C@@H]1F,1.06
C=C(F)/C(=[NH+]\[CH2-])OC,1.84
>>>
(end of the data)

With high-quality soft water from Chokai, Gassan, Yudono mountains and superior sake rice from the Shonai Rice Farm, we craft sake that captures sweetness of the rice.

A world-leading sake brand committed to balancing sustainability with innovation.

    Sake Online (Daiwa Food Pty Ltd) is Australia's official importer and distributor of Nakano (Chiebijin) Sake.
    16% | 大分県
    中野智美人纯麦Premium 720ml
    中野酒造 | Nakano Shuzo
    16.0% |纯米吟醸
    中野智美人纯米银城山田锦 720ml
    中野酒造 | Nakano Shuzo
    中野智美人纯米大吟酿山田锦 720ml
    中野酒造 | Nakano Shuzo
    中野酒造纯米银城 URA CHIEBIJIN 折纸 720ml
    中野酒造 | Nakano Shuzo
    9% |大分県
    Nakao CHIEBIJIN 柠檬茶酒 720ml
    中野酒造 | Nakano Shuzo
    16% | 大分県
    Chiebijin JunmaiGinjo Seijuku Namazake Hattan Nishiki 720ml
    中野酒造 | Nakano Shuzo
    15% | 大分県
    Chiebijin Kimoto Junmai Ichidohire 720ml (HOT SAKE)
    中野酒造 | Nakano Shuzo
    中野智美人纯米银酒 720ml
    中野酒造 | Nakano Shuzo
    Nakano Chiebijin Junmai Ginjo Yamada Nishiki 1.8L |只取
    中野酒造 | Nakano Shuzo
    ❄️ 只取
    Nakano Chiebijin Junmai Daiginjo Yamada Nishiki 1.8L |只取
    中野酒造 | Nakano Shuzo
    中野智美人纯麦Premium 1.8L |只取
    中野酒造 | Nakano Shuzo
    15% | 大分県
    Chiebijin Kimoto Junmai Ichidohire 1.8L | PICK UP ONLY
    中野酒造 | Nakano Shuzo
    Chiebijin Junmai Daiginjo Suisei Origarami Namazake 720ml
    中野酒造 | Nakano Shuzo
    Chiebijin Hattannishiki Tokubetsu Junmai Namazake 720ml
    中野酒造 | Nakano Shuzo
    The Choya Golden Ume Fruit Umeshu 日本梅子酒利口酒 650mL
    チョーヤ | Choya
    Umenoyado Aragoshi Yuzu Liqueur 720ml
    梅乃宿 | Umenoyado
    16% | 大分県
    中野智美人纯麦Premium 720ml
    中野酒造 | Nakano Shuzo
    16.0% |纯米吟醸
    雪之坊纯米银酒 720ml
    齋彌酒造 | Saiya Shuzou
    15% | 山形県
    Tatenokawa Junmai Daiginjo Super Dry 720ml
    楯野川酒造 | Tatenokawa Shuzo